
This paper presents a new method of color aesthetic evaluation based on the combination of form and color. According to the human visual physiological and psychological characteristics, this paper first proposes a new form-color field theory for the coupled form-color aesthetic evaluation based on the psychophysical field theory and the Moon and Spencer model. Second, it builds a coupled form-color topological graph for describing their interaction and develops a strength calculation algorithm for color harmony based on the new form-color field theory. Finally, it develops an aesthetic measure evaluation model for coupled form-color fields to evaluate the new theory. The experiment results show that the new coupled form-color aesthetic evaluation method is useful and can be integrated into an intelligent evaluation process for color design scheme.

1. Introduction

Nowadays, the functional aspects of many consumer products used in daily life are fully matured. For products with similar functions, their visual images become an important factor in a consumer’s shopping decision-making process when deciding which particular product to purchase. The overall image perception of a product’s style is generally induced by its form and color. The coupled form-color perception on a product plays a crucial role in today’s increasingly competitive marketplace. Therefore, having a desirable product style is very important for product design, and in turn having aesthetic evaluations on product styles is very necessary in a product design process.

In order to evaluate the aesthetic of each form and color, many researchers have studied a lot of examples to analyze what kind of form and color is beautiful. Sato and Oda [1] studied the importance of color and shape to aesthetic evaluation by experiments. The analysis indicated that the aesthetic evaluation of colored shape was influenced by both the color and shape components and the shape component had stronger influence on that of the colored shape though color has the first impressions in the aesthetic evaluation of product design. At the same time, color harmony is one of the most important indicators in the aesthetic evaluation of color.

Aesthetic measure of form and color design has enormous significance in art and design. While the basic mechanisms of color perception have been extensively studied, the semantic and aesthetic aspects of color are still poorly understood. There is a long trail of research into color aesthetic [25]. Ou et al. [6] tested the relationship between color harmony and single-color associations and color-combination association by color experiment and established a model of color association and harmony. But the models of color associations and harmony lack consideration of other design elements, such as shape, texture, and product functionality; therefore, it may only apply to specific layout designs or specific industry sectors. In a later study [7], the same authors studied the rule of the three factors of hue , chroma , and lightness of color effect on the color harmony. However, the model was developed using uniform color patches placed side by side and the test data set was also based on uniform color patches with a medium gray background. Therefore, this model may be not applicable to all possible color combination types, shapes, textures, and background colors. Furthermore, this model is limited to combinations of two colors.

Tsai and Chou [8] used a 3D model of the flask rendered with arbitrary colors by adjusting the RGB parameter values at random to study and develop an automatic design support method based on the principles of aesthetic measurement, gray theory, and genetic algorithms, respectively, and to generate and evaluate color-design candidates. However, the design support system is limited to two-color designs and a single-color association scale. In another study of computer-aided product color design with artificial intelligence [9], Tsai et al. established the relationship between multicolored products and their images and introduced a method using gray theory, aesthetic measurement, and a genetic algorithm to generate and evaluate color-design candidates automatically. However, this study did not cover the color harmony affected by the coupling of form and color.

Kimura et al. [10] have investigated the effect of the similarity of affective meanings on harmony between shape and color, and they have revealed the factor determining the harmony.

Form and color appear always together in product design and both of them have the important influence in color aesthetic evaluation; therefore, this paper will focus on the study of the calculation method of aesthetic measure based on the coupling of color and form. The main contributions of this paper are as follows: (1) proposing the aesthetic evaluation method and theory for a multi-color-form coupled field; (2) developing a form-color topological graph based on morphology topology to represent their relationships and realizing the visual expression and calculation of form and color; (3) achieving the harmony intensity evaluation of a coupled form-color field ranging from being qualitative to being quantitative based on the theory of psychophysical field. Its flowchart for color aesthetic measure evaluation is shown in Figure 1.

2. The Theoretical Foundation of Coupling Form and Color Aesthetic Evaluation Together

2.1. The Color Aesthetic Measure Theory

G. Birkhoff has given the principle of unity-in-multiplicity, a definite quantitative formulation. The aesthetic measure of an object may be defined by the general equation

Accordingly, the aesthetic measurement method proposed by Moon and Spencer (MS) [11] is used to evaluate the overall color harmony image of a product rendered with two different colors. This measure is defined as follows:

in which is the aesthetic measure of a color, is the number of orders, and is the complexity. Consider . Any two colors of a color scheme form a color logarithm, is the reconcile factor of the color logarithm, and , , and are the reconcile factor of hue, value, and chroma. is the serial number of colors, is the number of all the color logarithms, is the number of colors, is the number of color logarithms with different hue, is the number of color logarithms with different value, and is the number of color logarithms with different chroma. The harmonic aesthetic feeling between the different colors can be concluded through the calculation of .

However, the MS aesthetic measure model is based on the theory of two-dimensional harmonics [7] and it is not clear how to apply it to the harmony evaluation problem with more than three colors, such as (a), (b), and (c) shown in Figure 2; according to the theory of MS, there is no difference in the aesthetics of those color graphics, but there are large differences in human’s visual feeling because of the different form and relative positions of those color graphics. The reason is that form is not evaluated in the aesthetic measure as a factor coupled with color.

Therefore, in this paper, form is taken into account in the aesthetic evaluation process as an important factor based on the MS color harmony theory and we put forward a coupled form-color field aesthetic measure evaluation method according to the theory of psychophysical field.

2.2. The Concept of a Form-Color Field

Gestalt psychology is an important foundation to the cognitive and visual computing theory [12]. Koffka introduced the concept of “psycho-physical field” based on this theory and pointed out that the visual field has the characteristics of physical fields [13]. Physical field reveals the nature and laws of many psychological phenomena and provides an important foundation for the quantitative research of image.

In this paper, we introduce the concept of color block and form-color field based on the theory of psychophysical field.

Definition 1. A color block is an independent area with a certain shape which is composed of one color. For example, A, B, C, D, and E are five color blocks in the color image shown in Figure 3.

Definition 2. Form-color field is the mental image where an objective image (including the form and color) takes shape in the visual cortex of human’s brain [14, 15].

2.3. Topological Graph of Form

Due to the variations of the spatial relations between color blocks with the different composition of form, we could express the spatial relationship of color blocks using topological diagram.

Definition 3. Color block topological graph is an undirected graph with color blocks as the vertices and the adjacency relationships as edges. The topological graph of A, B, C, D, and E in Figure 3 is shown in Figure 4.

According to the combination of color blocks and their positional adjoining relationships, the topological relationships between color blocks could divide into direct connection relationship (DC) (such as AB, AD, AE, and BC) and indirect connections relationship (IC) (such as AC, BE, and BD). The indirect connection relationship can be further divided into long indirect connection (such as CD and CE) and short indirect connections (such as AC and BE) according to the length of the path between the different color blocks (it is measured as the sum of pixel-distances between two color blocks).

2.4. Coupled Form-Color Topological Graph

After having clear spatial topological relations of each color block, this paper introduces the concept of harmonic intensity and develops a coupled form-color topological graph based on the topological graph of color blocks to elucidate the law of how the layout of forms affects the color harmony.

Definition 4. Harmonic intensity () refers to the impact measure of the harmonic relationship among the different form-color fields of a color image and it could be divided into four types that are strong, middle, weak, and nonharmonic. The corresponding fuzzy value could be set as 1.0, 0.6, 0.2, and 0.

Definition 5. Coupled form-color topological graph is a harmonic relationships graph among different color blocks that is reestablished from the topological form graph of the color blocks by coupling (associating) each edge with a corresponding color harmonic intensity. The corresponding coupled form-color topological graph of Figure 3 could be shown as Figure 5.

Setting the vertices of a as , express the strength of a connection relationship between the color blocks and , so, a related strength matrix can be established, shown as follows:

The calculation of the harmonic intensities in is the key fundamental issue to establish the coupled form-color topological graph and mathematical model [16]. It will directly affect the application of the coupled form-color topological graph in the color aesthetic intelligent evaluation system.

3. The Algorithm to the Harmonic Intensity of Form-Color Field

In this paper, a harmonic intensity evaluation model to the complex image is established based on the theory of psychophysical field and human’s visual feeling [17] in the process of aesthetic evaluation. This model is useful to the expert system to realize the automatic evaluation of the computer intelligent system to color harmony aesthetic.

3.1. The Measure Method of a Form-Color Field
3.1.1. Measure of the Strength of Color Field

Based on the Munsell color calibration system, when we set the potential of gray in the psychophysical field as , each color has a different potential . So the expression of potential difference between colors and is

can be described by three independent components , which could be transformed from the corresponding HVC coordinates and the conversion formula is

Setting the origin coordinates of a gray point potential as , the potential (energy), determined by the attributes of a color field, can be expressed as a Euclidean distance:

So, the expression of the potential difference between the two color fields and is in which is the potential difference of two form-color fields and expressing, respectively, the potential coordinates of two form-color fields.

3.1.2. Unit of Measure of a Visual Field

According to the visual characteristics of human [18], the relationship between the visual acuity of a point and the visual resolution or the minimum perceived threshold is in which is the visual resolution and its unit is second. is the biggest visual acuity of the central fovea. So, the computational formula of the diameter of the minimum resolution cell of one visual field is in which is the range of visibility and is the diameter of the minimum sensor unit and its unit is mm.

3.2. Algorithm for Computing Harmonic Intensity of Form-Color Field
3.2.1. The Calculation Principle of Harmonic Intensity

Suppose the area of a form-color field is and its average diameter size is ; then the amount of perception of is represented as in which is the number of perceived units of form-color field and is the correction factor of the amount of perception.

According to the psychophysical field theory, the harmonic intensity formula between form-color fields and is

Here is the distance of visual perception between the color blocks and , which could be related to the visual focus.

Because the color harmonic intensity range was set as 0~1 in the actual observation, in order to evaluate the computational method and model by comparing the computed value with actual observation results, the harmonic intensity needs to be modified to its square roots prescription:

3.2.2. The Example Analysis

Taking Figure 6(A) as an example, there are 5 color blocks, namely, a, b, c, d, and e, and their color information is shown in Figure 6(B).

After calculating the field strength of various colors according to our computational model, we obtained the field strength distributions of a single form-color field a, b, c, d, and e as shown in Figure 7, where “Δ” is the location of the visual focus. After that, we applied formulas (11) and (12) to calculate the harmonic intensity value between paired form-color fields as shown in Table 1. The table also shows the normalized values (normalized by the maximum harmonic intensity value under each viewpoint). Their distributions are given in Figure 8.

3.3. Experiment for Harmonic Intensity

The harmonic intensity of is varied with the color, form, size, and their topological relationships. Since people’s psychological feeling has uncertainty, randomness, and fuzziness, it is easier to describe an actual harmonic intensity with a fuzzy variable [19]. In the paper we designed a psychophysical experiment to verify the results of the experiment and the fuzzy quantification calculation of the harmonic intensity of Figure 6 [20].

In this experiment we invited 40 industrial design undergraduate students and their ages range from 20 to 25. They had been trained with color design for two years and with good color perception. With a D65 standard light as the source environment, the image was displayed on a 17′′ computer screen which had been adjusted to the color system. Those students were required to sit 0.8 meters away from the screen and to adjust the seat to keep the line of sight vertical to the screen. Then, they were asked to observe the image quickly in Figure 6 within 1 minute and describe the harmonic intensity feeling of two color blocks with the language such as “strong, quite strong, intermediate, quite weak, weak, and nonharmonic relationship.” From the descriptions, we established the corresponding fuzzy values as follows: 1.0~0.8, 0.8~0.6, 0.6~0.4, 0.4~0.2, and 0.2~0. According to the language descriptions of the observers, we quantified the qualitative descriptions with the fuzzy quantitative values. The fuzzy quantitative results and the order of harmonic intensity of two color blocks are shown in Table 2.

-- a table of results --
+++
Computed reactions, easiest found (gas phase, electronic energies; products apart; closed-shell steps only)

product, barrier, reaction energy (kcal/mol)

Start: C=C/C(CC)=C(\C)C=O
C=CC(=C/C)/C(C)=C\O	34 ± 1	8 ± 1
C=C(C=O)/C(=C\C)CC	38 ± 1	1 ± 1
C=CC1(/C(C)=C\O)CC1	61 ± 1	18 ± 1
C/C=C(/CC)C(C)=C=O	74 ± 1	2 ± 1


Start: BrCN1CC1
C=NCCBr	58 ± 1	-12 ± 1
Br.C1C2CN12	60 ± 1	32 ± 1
CC/N=C/Br	70 ± 2	-15 ± 1


Start: NC[C@@](F)(Br)[C@H](N)F
NCC(F)(F)C(N)Br	44 ± 1	-4 ± 1
F.N=CC(F)(Br)CN	49 ± 1	16 ± 1
N[C@H](F)[C@](N)(F)CBr	50 ± 1	-5 ± 1
Br.N/C=C(/F)C(N)F	54 ± 1	24 ± 1
Br.N/C=C(\F)C(N)F	60 ± 1	18 ± 1
Br.NC/C(F)=C(/N)F	64 ± 1	26 ± 1
F.N/C=C(/Br)C(N)F	73 ± 1	12 ± 1


Start: CC[C@@H](C[SiH3])[C@H](C)N
CC[C@@H](C)[C@H](C)N[SiH3]	61 ± 1	-13 ± 1
C=CC(CC)C[SiH3].N	74 ± 1	16 ± 1
CCC(CC)C[SiH2]N	82 ± 1	-27 ± 1
CC=N.CCCC[SiH3]	101 ± 1	17 ± 1


Start: C[C@@H]1C[C@@](O)([C@H](C)F)C1=N
C=CF.CC1CC(O)=C1N	63 ± 1	36 ± 1
C[C@H](F)C1=C[C@@H](C)C1=N.O	77 ± 1	17 ± 1
CC(C)C(=N)C(=O)C(C)F	79 ± 1	-10 ± 1
CCC[C@](O)(C#N)[C@H](C)F	86 ± 1	-15 ± 1


Start: CCN1C(=O)C1(C)CCl
CC/N=C(\C)CCl.[C-]#[O+]	34 ± 1	-13 ± 1
CC/N=C(O)/C(C)=C/Cl	41 ± 1	-17 ± 1
CCNC(=O)/C(C)=C\Cl	46 ± 1	-29 ± 1
C/C=N/C(O)=C(\C)CCl	47 ± 1	-14 ± 1
CC/N=C(O)\C(C)=C\Cl	55 ± 1	-16 ± 1
C=C.CC1(CCl)N=C1O	60 ± 1	33 ± 1


Start: CC1=CCN=C1N=O
CC1=C(N=O)N=CC1	29 ± 2	-1 ± 2
Cc1cc[nH]c1N=O	31 ± 2	-23 ± 2


Start: C[C@@]12C=CNO[C@H]1C2
C/C(=C\C=N)CC=O	2 ± 1	-88 ± 1

-----

Computed reactant, transition state and product (gas phase, electronic energies; from a machine-learned potential, ±0.6 kcal/mol)

CC(=O)C(=N)C1(Br)CC1 → C=C(CBr)C(=N)C(C)=O

Start (Å)
C -1.02 -1.19 -1.50
C -1.39 -1.09 -0.05
O -2.25 -1.77 0.45
C -0.57 -0.17 0.87
N -0.53 -0.39 2.12
C 0.22 0.94 0.28
Br -0.91 2.24 -0.59
C 1.57 0.68 -0.32
C 1.44 1.44 0.97
H -0.99 -0.21 -1.97
H -0.01 -1.62 -1.57
H -1.72 -1.84 -2.01
H -1.13 -1.19 2.32
H 1.83 1.23 -1.21
H 1.93 -0.34 -0.28
H 1.69 0.95 1.89
H 1.61 2.51 0.94

Saddle point (Å), 51.7 kcal/mol above the start
C -1.02 -1.17 -1.51
C -1.21 -1.17 -0.02
O -2.01 -1.90 0.52
C -0.35 -0.29 0.88
N -0.39 -0.43 2.15
C 0.56 0.76 0.33
Br -1.22 2.22 -0.42
C 1.57 0.46 -0.61
C 1.13 1.68 1.19
H -0.90 -0.16 -1.90
H -0.12 -1.74 -1.75
H -1.87 -1.66 -1.97
H -1.07 -1.16 2.36
H 2.19 1.25 -1.01
H 1.75 -0.56 -0.93
H 0.98 1.59 2.26
H 1.75 2.47 0.79

Product (Å), -8.3 kcal/mol from the start
C -1.10 -1.10 -1.48
C -0.99 -1.39 -0.01
O -1.53 -2.34 0.51
C -0.24 -0.40 0.89
N -0.52 -0.35 2.13
C 0.77 0.54 0.34
Br -0.84 2.84 0.04
C 1.72 0.14 -0.51
C 0.70 1.94 0.84
H -1.23 -0.03 -1.65
H -0.18 -1.40 -1.99
H -1.93 -1.67 -1.88
H -1.20 -1.08 2.34
H 2.47 0.83 -0.86
H 1.79 -0.88 -0.84
H 0.52 1.97 1.91
H 1.57 2.52 0.56

Changing bonds at start, saddle and product (Å; atoms numbered as listed): C6-Br7 1.92, 2.42, 2.83; C8-C9 1.51, 2.23, 2.47; Br7-C9 2.92, 2.90, 1.96


CC[C@H]1CN[C@H](F)C1 → CCC1CC=NC1.F (loss of hydrogen fluoride)

Start (Å)
C -2.33 0.54 -0.94
C -1.57 0.21 0.33
C -0.07 0.39 0.19
C 0.71 0.09 1.49
N 1.87 -0.71 1.06
C 2.01 -0.63 -0.34
F 2.68 0.56 -0.74
C 0.59 -0.54 -0.84
H -3.40 0.43 -0.80
H -2.03 -0.11 -1.76
H -2.14 1.57 -1.25
H -1.93 0.83 1.15
H -1.77 -0.83 0.63
H 0.14 1.42 -0.11
H 1.00 1.01 1.99
H 0.10 -0.49 2.18
H 2.72 -0.55 1.58
H 2.62 -1.44 -0.74
H 0.14 -1.54 -0.80
H 0.54 -0.17 -1.86

Saddle point (Å), 39.5 kcal/mol above the start
C -2.42 0.53 -0.92
C -1.64 0.20 0.35
C -0.14 0.38 0.17
C 0.66 0.11 1.46
N 1.87 -0.54 0.97
C 1.84 -0.85 -0.28
F 3.74 0.34 -0.24
C 0.50 -0.56 -0.87
H -3.49 0.41 -0.77
H -2.13 -0.12 -1.75
H -2.24 1.56 -1.23
+++
-- end --

Comparing Table 1 with Table 2, it is clear that the results of harmonic intensity order with different visual focus agree with the experiment results between two color fields. This result proved the effectiveness of the proposed algorithm. However, there are some inconsistences with the harmonic intensity order of some form-color fields. The reason is that this example only calculated one visual focus, not considering the actual observation of the effect of visual attention. However, when we calculated the average of harmonic intensity of three different visual focuses, the order of the harmonic intensity of two color blocks is the same.

4. Conclusion

In this paper, we put forward the concepts of form topological graph, coupled form-color topological graph, and the harmonic intensity model based on the theory of psychophysical field and graph. We summarized the influence factors of color aesthetic measure such as color area, the distance, and the connection style of color blocks by psychophysical field experiment and established a harmonic intensity model. The model not only has important significance to reveal the harmony mechanism of the form-color field but also has important academic values for artificial intelligence, cognitive science, perception science, and the development of psychology.

Conflict of Interests

The authors declare that there is no conflict of interests regarding the publication of this paper.


The project was supported by the 111 Project of China (B13044) and the Natural Science Basic Research Plan in Shaanxi Province of China (Program no. 2014JM7283).